

Chapter One


Harry had a secret.

That was okay, everyone had secrets.

His was a little worse than most, though.

Most people, even by wizard standards, didn't turn into a monster every so often. Werewolves aside, of course. There was literature on werewolves, though, and the Wolfsbane potion. As far as Harry could tell, he was the first of a new species.

It didn't start right away, that was the weird thing. There was a two year gap from the time of the bite to the first symptoms, and then it was only that he had a penchant for chicken, the rawer the better. This was during the Tri-Wizard tournament, and his friends just assumed he was eating strangely because he was stressed out. Harry didn't disagree with them, although even then he suspected something strange might be happening.

The summer before fifth year, which he spent most of at Grimmauld Place with the Order, he noticed spiders scuttling away from him. This time Harry thought it innocuous; he assumed the spiders were just getting wise to their imminent demise. Hermione commented once or twice that spiders weren't known for running away, but Ron was so delighted he practically glued himself to Harry's side.

Several strange things happened over the course of sixth year. For one, he kept waking up to find his pillow had partially dissolved. At first he did a lot of yelling at his roommates, insisting they were pranking him, but the denials were so confused and vehement Harry had to admit they probably weren't behind it. And really, there were too many other things to worry about, so he mostly just ignored it.

The other thing was—and he really didn't know how to explain this—his skin seemed to be sort of…hardening. The first obvious incident was when Ron poked him angrily only to break his finger against his skin. He yelled the whole way to the infirmary, claiming Harry had invented some sort of new protection spell and it wasn't bloody fair because he hadn't been warned. Once Madame Pomfrey fixed him up he was much less angry and much more interested, despite Harry's claims that he hadn't done anything and it must have been Ron's delicate disposition that caused the injury, which Ron protested vehemently. Hermione observed all of this uncharacteristically quietly.

The year he was hunting Horcruxes he had mostly forgotten these few, strange occurrences. Everything else took precedence. Yes, there were no spiders, despite staying almost exclusively living in the woods. He was able to capture forest creatures as easily as Hermione could cook a can of beans, and after the first time he ate a raw squirrel and Hermione started a conversation he didn't want to have, he kept his new diet to himself. Especially because when he bit into them they seemed to dissolve before he could even start to chew. The tradeoff was that his pillows remained intact. His skin continued to harden, but that was easy enough to hide.

The official line between this-is-strange-but-I-have-other-things-to-focus-on and I'm-no-longer-entirely-human came the summer after defeating Voldemort and before his eighth year at Hogwarts. He'd been itchy for weeks, and his strengthened skin had taken to flaking off when he scratched, which led to disgusting messes all over the couch and, especially his bed. It escalated until he was doing laundry every day just to keep his bed from disappearing underneath a pile of oddly scale-shaped skin flakes.

Then, quite suddenly, the itching stopped. It was replaced by a loose sort of feeling. Harry felt like he should be panicking, but instead he calmly stripped down, lay down on the floor so he could use the carpet for traction, and slowly wriggled out of himself, leaving a Harry-shaped skin behind. Then he redressed, took the thing out back and burned it.

He spent the rest of the day going through the extensive library in Grimmauld Place looking for anything even vaguely related to his condition. He found plenty of books on dark creatures, and plenty on dark humanoid creatures—vampires, hags, werewolves, etc. There were none on his particular brand of were. Nor did he have anyone to talk to about it, not without becoming the worst sort of pariah, the sort that enticed mobs of angry villagers wielding torches and pitchforks.

And, well, it wasn't like he had actually changed or anything. He might not be entirely human, but he did retain his human form, and didn't morph out of that. As long as that was the case—and as long as the eye-bit didn't kick in—he thought he'd be okay.


Until the second week of school.

Everything had been going so well, too. The castle had been completely repaired, he was doing well in classes, his friendships had only deepened from what they had been through, and there were significantly fewer Slytherins. That last bit was sort of ironic, but it made his life easier. Malfoy was still around, but he was no longer difficult and antagonistic, and in fact avoided Harry at all costs. Defense Against the Dark Arts wasn't starting up until October, when Snape would be released from St. Mungo's and declared fully recovered from Nagini's attack, so he enjoyed a month without being constantly degraded.

It was actually an interesting question, how Snape would treat him now that Harry knew what he knew.

But all of this was ruined late one Tuesday night. Harry was woken by a sudden, inescapable urge to go for a walk. He felt like he almost knew where he was going but not quite, so he threw on his invisibility cloak and sneaked out, letting his feet guide him.

It wasn't until he was standing in Moaning Myrtle's bathroom that he understood.

Speaking Parseltongue had never been easier, and Harry didn't even hear Myrtle yelling about who was there and how could they open the secret door if they were invisible. Harry walked through the underground passageways, then jogged, and finally broke out into an all-out sprint until he reached the Chamber of Secrets. He whipped off his cloak and looked around frantically, not knowing what he needed to do to trigger the transformation, only that it had to happen here, at least the first time.

He smiled to himself. The first time. That was an exciting thought.

Then the change started, and it wasn't nearly as romantic as Harry had been hoping. In fact it was excruciatingly painful, as his bones stretched, his skin tightening and hardening even further, his body lengthening, his face changing and his glasses falling off because he no longer had ears to hold them up. He screamed in pain, then his screams were replaced by hisses of agony, and then it was over and oh, he felt good.

Seven years after he had been bitten, Harry was finally, undeniably, beautifully, a were-Basilisk.

He laughed at the word. He'd need to think of something more creative and less ridiculous.

He spent the night slithering throughout the plumbing. Unlike a werewolf he retained his mental faculties, and as wonderful as this was, he didn't want to kill anyone, or even petrify them. There had been too much blood spilt during the war, he wasn't going to cause any more.

He was back in his bed, quite human, by the time his roommates woke up. He was also completely exhausted, and both Ron and Hermione spent the day worrying over him, convinced he hadn't slept due to memories of the war. Harry couldn't blame them; that was a far more reasonable explanation than turning into a Basilisk and roaming the pipes all night.


Harry was quite upset to find out that he had no control over when he was going to transform. Spending the night in the Chamber of Secrets didn't do it, and only resulted in him falling asleep on the grimy floor and being late to class the next morning. Talking to himself in Parseltongue, demanding himself to change, did nothing. There wasn't any rhyme and reason to it; one night he'd be completely normal, the next he'd spend the night as a Basilisk. It was very frustrating.

The first accident was due to this lack of control. He was in bed, asleep, and then he was changing, and breaking through the enchantments he'd placed on his curtains just in case of this very scenario. He tried to be quiet, but Dean woke up, and saw him. It was a little known fact that he wore contacts, and apparently the lack of proper eyesight was enough that he was only petrified instead of killed.

That night, not even the joy of being a snake was enough to shake the guilt, and when Dean was found in the morning and the inevitable panic broke out, Harry spent the day in his room, miserable, unable to leave his bed. Everyone assumed he was upset due to the memories of an enchanted Ginny and Tom Riddle's diary, and he was more than happy to let it go at that.

Professor Sprout once again had all her classes working with Mandrakes.

The second accident was a week later, when he was on his way to the Chamber. Even when he wasn't transforming, he found it comforting and as much like home as Gryffindor Tower. This time it was Myrtle, again, and Harry had to think up a way for her to be found without casting any suspicion on himself, since her bathroom was so infrequently visited. He ended up breaking a sink and letting the place flood, swishing the water underneath the door with his tail.

With only a week between what were assumed to be attacks, safety measures were immediately put into place. The six o'clock curfew, being escorted from lesson to lesson, Quidditch postponed, the buddy system, it was all back. Harry felt awful, nearly breaking down entirely as Professor McGonagall gave a nearly identical speech to the one from second year. Despite having broken up over the summer, it was Ginny who offered the most comfort, holding his hand and leaning her head on his shoulder after Professor McGonagall left and the common room descended into utter silence.

From that day on, Harry spent as much time as he could in the Chamber of Secrets, in case of another premature transformation. He nearly had a heart attack when Ron and Hermione appeared one night, but they didn't seem at all surprised to find him there. Harry remained in constant fear that night, but he stayed human, and they left in time for breakfast without incident.

Snape returned, and Harry once again had someone to focus his hatred on. He had expected Snape to treat him differently, given what he had seen in the Pensieve, but he was even worse than before. Harry would have been grateful for the distraction, even if said distraction was being tormented, if he weren't so worried his Basilisk self would attack Snape in revenge. As a result he went out of his way to be nice to Snape, to try to improve their relationship, but that only made Snape angrier and more hateful.


Harry continued to transform randomly, but it wasn't fun anymore. He spent his time as a Basilisk curled up in the Chamber of Secrets with his head tucked into his coils. When he dared to venture out he stayed confined to the pipes and spent the entire time listening for footsteps, of which there were a lot, due to nightly patrols. Every time he heard someone he stilled and closed his eyes until they passed, even though there were pipes and walls between him and any potential victims.

The accidents stopped. Hogwarts relaxed. The school's safety measures were withdrawn with the exception of the buddy system. Harry was more miserable than ever, confusing everyone. Hermione seemed to have forgotten all his strange behaviors in the years leading up to this and had no suspicions. There were no longer any spiders in the castle to avoid him, and Ron seemed to forget that the species had ever existed. The Mandrakes were slowly maturing. Everyone but Harry was in high spirits.

Spending his nights in the Chamber was miserable. He'd smuggled some blankets and a pillow, but they hardly took the edge off. It was cold and dank and contained a dead Basilisk slowly rotting along one wall that refused to be transfigured into something less depressing.

He wanted was the thrill back. He wanted to race through the school. He wanted to love his other body. He wanted to be invincible.

Instead he spent half his fortune on a phoenix, in case he bit someone. It was delivered anonymously to Headmistress McGonagall's office. He had to consciously prevent himself from visiting the petrified several times a day lest he seem suspicious. He convinced Slughorn to sign a note letting him into the restricted section of the library under the pretense of an intense love of potions. He spent hours and hours pouring over anything and everything that looked as if it might be helpful.

Being a new species had lost its charm.


The third accident was by far the worst.

Harry let himself out of the Chamber and onto the grounds, assuming he wouldn't run into anyone in the middle of the night. For the first time he felt free again, felt the excitement flood through him. He loved the feel of the cold grass against his scales, marveled how the moonlight reflected off him and, best of all, sped around as quickly as he could, just for the joy of it.

He was paying no attention to his surroundings, and he didn't realize he was by the greenhouses until much too late. Not only that, but he was so high on adrenaline he forgot what he was, so when he heard Hagrid's voice he jumped at the chance to see his friend. He slithered around to the front of greenhouse three, where Hagrid was trying to convince Professor Sprout that he could grow the mandrakes to record sizes, despite her insistence that it wouldn't do anything other than create a need for daily repotting.

They saw him through the frosted glass and were petrified.

This time Harry did break down, becoming hysterical when Professor McGonagall made the announcement. He had to be escorted to the infirmary and given several bars of chocolate as well as a calming draught. He was forced to stay in the infirmary for a full hour to make sure he didn't require more of the potion, which was incredibly stupid, given all the curtains drawn around the petrified.

What follows is a data listing that someone left in the text.
Computed reactions, easiest found (gas phase, no zero-point energy; products apart; closed-shell steps only)

{
  "reactant": "CCN1CC(C)C1",
  "reactions_kcal_mol": [
    {
      "product": "C=CC.C=NCC",
      "barrier": 61.6,
      "reaction_energy": 14.1,
      "error": 2.1,
      "type": "retro-[2+2] cycloaddition"
    },
    {
      "product": "CC[NH+]1C[C-](C)C1",
      "barrier": 80.8,
      "reaction_energy": 69.1,
      "error": 0.5,
      "type": "hydrogen shift"
    }
  ]
}

{
  "reactant": "C/C=C1/CCC(=O)CCO1",
  "reactions_kcal_mol": [
    {
      "product": "C=CC(=O)CCC(=O)CC",
      "barrier": 46.8,
      "reaction_energy": -4.9,
      "error": 0.4
    },
    {
      "product": "C=C.CC1C(=O)CCC1=O",
      "barrier": 63.5,
      "reaction_energy": 6.3,
      "error": 0.4,
      "type": "loss of ethylene"
    },
    {
      "product": "CC1CCC(=O)CCC1=O",
      "barrier": 75.8,
      "reaction_energy": -20.0,
      "error": 2.1,
      "type": "[1,3] shift of a group"
    },
    {
      "product": "CC1=C2CCC1(O)CCO2",
      "barrier": 90.5,
      "reaction_energy": 51.0,
      "error": 0.5
    },
    {
      "product": "C/C=C(/CC)OCC=C=O",
      "barrier": 91.7,
      "reaction_energy": 23.7,
      "error": 0.4
    }
  ]
}

He had another breakdown when he realized Professor Sprout was no longer capable of growing the mandrakes. This had been announced already, but it didn't register until a very pale and resigned Neville said that he needed to leave dinner to go down to the greenhouses to check on the mandrake's progress. Professor McGonagall herself escorted him, while Ron and Hermione brought Harry back to the infirmary for another round of chocolate and calming droughts.

Harry locked himself in the Chamber of Secrets that night. He put up protections spells, jinxes on all the exits, transfigured rocks to the size of boulders and blocked any passages out. He did transform that night, and spent the entire time buried in his coils, eyes squeezed closed.

The next day Hermione caught him before he had a chance to shower off the grime of the Chamber. He panicked when she pulled him aside, and nearly had a heart attack when she asked if that was where he had been. He started to deny it, but she interrupted him with a tight hug and, in a croaky, tear-filled voice told him there was nothing more to be learned from the Chamber and he was only making himself miserable. Harry cried with her, feeling even guiltier that his tears were those of relief rather than for Hagrid and the others. He hadn't been caught. He was safe. And Neville was proving to be more than competent with the mandrakes, though they still wouldn't be ready for many, many months, so everything was going to be okay. He might have to spend the rest of his life in seclusion, but he hadn't killed anyone, and he would never make the mistake of leaving the Chamber again